Rabbit Story developed by Viacheslav Bushuev is an unassuming drama that dives into human emotions and faults. Playable through Steam on both Apple and Window systems, this game offers plenty to think about. As charming as the characters are in this game, their soft demeanor hides the emotional fears humans face in relationships. Surprisingly, this psychological drama is insightful. Players will remember some of their own relationship problems as they control the main character- Rabbit. Rabbit forgets about his friend’s birthday (accidentally of course) and must deal with the problems that arise from this incident. As adorable as the characters are in this game, the narrative becomes a bit dark as you the player begins to question Rabbit’s intentions.
(simulation data from elsewhere)
Reactions found by calculation (electronic energies, gas phase; reactants and products apart; closed-shell steps only; machine-learned potential)

CC[OH:3].C[C:1](c1ccc(N)cc1)=[C:2]=O>>CC[O:3][C:1](C)(c1ccc(N)cc1)[CH:2]=O
broken O3-H4; formed C1-O3, C2-H4
barrier 64 ± 1 kcal/mol   ΔE = -16 ± 1 kcal/mol

CC(Br)=[C:1]=[O:2].CC[OH:3]>>CC[O:3]/[C:1](=C(/C)Br)[OH:2]
broken O3-H4; formed C1-O3, O2-H4
barrier 25 ± 1 kcal/mol   ΔE = -18 ± 1 kcal/mol

CC[OH:3].C[C:1](Br)=[C:2]=O>>CC[O:3][C:2](=O)[CH:1](C)Br
broken O3-H4; formed C1-H4, C2-O3
barrier 33 ± 1 kcal/mol   ΔE = -46 ± 1 kcal/mol

C[C:1](Br)=[C:2]=O.OC[CH3:3]>>C[CH:1](Br)[C:2](=O)[CH2:3]CO
broken C3-H4; formed C1-H4, C2-C3
barrier 57 ± 1 kcal/mol   ΔE = -36 ± 1 kcal/mol

C[C:1](Br)=[C:2]=O.C[CH2:3][OH:4]>>C[C:1](Br)([C:2](=O)[OH:4])[CH2:3]C
broken C3-O4; formed C1-C3, C2-O4
barrier 61 ± 2 kcal/mol   ΔE = -56 ± 1 kcal/mol

CC(C1CO1)=[C:1]=[O:2].CC[OH:3]>>CC[O:3]/[C:1](=C(\C)C1CO1)[OH:2]
broken O3-H4; formed C1-O3, O2-H4
barrier 28 ± 1 kcal/mol   ΔE = -20 ± 1 kcal/mol

CC[OH:3].C[C:1](C1CO1)=[C:2]=O>>CC[O:3][C:2](=O)[C@@H:1](C)[C@@H]1CO1
broken O3-H4; formed C1-H4, C2-O3
barrier 38 ± 1 kcal/mol   ΔE = -42 ± 1 kcal/mol

C[C:1](C1CO1)=[C:2]=O.C[CH2:3][OH:4]>>C[C@:1]([C@@H]1CO1)([C:2](=O)[OH:4])[CH2:3]C
broken C3-O4; formed C1-C3, C2-O4
barrier 57 ± 2 kcal/mol   ΔE = -49 ± 1 kcal/mol

CC[OH:3].C[C:1](C1CO1)=[C:2]=O>>CC[O:3][C@H:1](C)[C@@H]1CO1.[O+]#[C-:2]
broken C1-C2, O3-H4; formed C1-O3, C1-H4
barrier 63 ± 1 kcal/mol   ΔE = -17 ± 1 kcal/mol

CC[OH:3].C[C:1](C1CO1)=[C:2]=O>>CC[O:3][C@@:1](C)([C@@H]1CO1)[CH:2]=O
broken O3-H4; formed C1-O3, C2-H4
barrier 70 ± 1 kcal/mol   ΔE = -17 ± 1 kcal/mol

CC(Cc1ccccc1)=[C:1]=[O:2].CC[OH:3]>>CC[O:3]/[C:1](=C(/C)Cc1ccccc1)[OH:2]
broken O3-H4; formed C1-O3, O2-H4
barrier 30 ± 1 kcal/mol   ΔE = -15 ± 1 kcal/mol

CC[OH:3].C[C:1](Cc1ccccc1)=[C:2]=O>>CC[O:3][C:2](=O)[CH:1](C)Cc1ccccc1
broken O3-H4; formed C1-H4, C2-O3
barrier 41 ± 1 kcal/mol   ΔE = -42 ± 1 kcal/mol

CC(=C=O)C[c:1]1cccc[cH:2]1.CC[OH:3]>>CC[O:3][C:1]1(CC(C)=C=O)C=CC=C[CH2:2]1
broken O3-H4; formed C1-O3, C2-H4
barrier 68 ± 1 kcal/mol   ΔE = +17 ± 1 kcal/mol

CC[OH:3].O=[C:2]=[CH:1]Cc1ccccc1>>CC[O:3][C:2](=O)[CH2:1]Cc1ccccc1
broken O3-H4; formed C1-H4, C2-O3
barrier 36 ± 1 kcal/mol   ΔE = -43 ± 1 kcal/mol

CC[OH:4].O=[C:2]=C[CH2:1][Cl:3]>>CC[O:4][C:2](=O)C=[CH2:1].[ClH:3]
broken C1-Cl3, O4-H5; formed C2-O4, Cl3-H5
barrier 9 ± 1 kcal/mol   ΔE = -25 ± 1 kcal/mol

CC[OH:3].ClCC=[C:1]=[O:2]>>CC[O:3]/[C:1](=C/CCl)[OH:2]
broken O3-H4; formed C1-O3, O2-H4
barrier 26 ± 1 kcal/mol   ΔE = -19 ± 1 kcal/mol

CC[OH:3].ClCC=[C:1]=[O:2]>>CC[O:3]/[C:1](=C\CCl)[OH:2]
broken O3-H4; formed C1-O3, O2-H4
barrier 29 ± 1 kcal/mol   ΔE = -16 ± 1 kcal/mol

CC[OH:3].O=[C:2]=[CH:1]CCl>>CC[O:3][C:2](=O)[CH2:1]CCl
broken O3-H4; formed C1-H4, C2-O3
barrier 38 ± 1 kcal/mol   ΔE = -43 ± 1 kcal/mol

O=[C:2]=[CH:1]CCl.OC[CH3:3]>>O=[C:2]([CH2:1]CCl)[CH2:3]CO
broken C3-H4; formed C1-H4, C2-C3
barrier 57 ± 1 kcal/mol   ΔE = -32 ± 1 kcal/mol

CC[OH:3].COC(C)=[C:1]=[O:2]>>CC[O:3]/[C:1](=C(\C)OC)[OH:2]
broken O3-H4; formed C1-O3, O2-H4
barrier 24 ± 1 kcal/mol   ΔE = -25 ± 1 kcal/mol

CC[OH:3].CO[C:1](C)=[C:2]=O>>CC[O:3][C:2](=O)[CH:1](C)OC
broken O3-H4; formed C1-H4, C2-O3
barrier 31 ± 1 kcal/mol   ΔE = -50 ± 1 kcal/mol

CC[OH:3].C[C:1](C1CCC1)=[C:2]=O>>CC[O:3][CH:1](C)C1CCC1.[O+]#[C-:2]
broken C1-C2, O3-H4; formed C1-O3, C1-H4
barrier 62 ± 1 kcal/mol   ΔE = -17 ± 1 kcal/mol
After realizing his girlfriend Kitty has left, Rabbit sets out to find a present and seek redemption. Yet, Rabbit ends up befriending someone new. Doggy and Rabbit set out on an adventure of their own to explore old ruins. Soon Kitty comes back and Rabbit is faced with the guilt of becoming friends with a stranger after giving up the search for Kitty. The story dives deeper and deeper into the concept of relationship problems. It is a tale that speaks to every human being because each of us has experienced friendship and relationship issues over the course of our lives. As the player progresses in the story, they learn more about the problem between Rabbit and Kitty in addition to thinking about their own real-life relationship troubles.
The entire game is separated into episodes. Each episode contains hidden carrots. If you find all the carrots throughout Rabbit’s journey you will gain access to a secret episode. It certainly adds a bit of extra fun to this title. Despite the secret episode, the game as a whole feels extremely short. Players can complete the entire game in one sitting and unless you desire to there is little reason to replay the game. Unfortunately it is pricey for the gameplay offered. Currently on Steam it is listed at $8.99 USD. Even with the secret episode, players will not find it difficult to run through the game quickly.
The graphics are pleasing to see while experiencing the story. The grass and tress of the forest look as though they were animated to appear as paper. The paper texture gives the game a nostalgic story-book feel. Characters are simple and adorably designed with their own charm to match their personalities. The only control the player has at their dispose is the click of their mouse. Having only one control forces the player to pay attention to the narrative itself instead of worrying about mastering the controls.
Pasted in at this point: simulation data
<<<
Calculated reactions (electronic energies, gas phase; closed-shell steps only; machine-learned potential)

CSC(C)=C=O
→ C=S.CC#CO: Ea = 63.9 ± 0.4 kcal/mol
→ C=C(C=O)SC: Ea = 67.3 ± 0.5 kcal/mol  ([1,3] hydrogen shift)
→ C=S.CC=C=O: Ea = 70.2 ± 0.4 kcal/mol
→ CC1(C)SC1=O: Ea = 72.0 ± 0.5 kcal/mol

* * *

CN(C)C(=C=O)Cc1ccc(F)cc1
→ CN(C)/C(C=O)=C\c1ccc(F)cc1: Ea = 51.6 ± 1.0 kcal/mol  ([1,3] hydrogen shift)
→ C=NC.OC#CCc1ccc(F)cc1: Ea = 62.8 ± 1.0 kcal/mol

* * *

CS(=O)(=O)CC(=C=O)CC#N
→ C=S1(=O)CC(CC#N)C(=O)O1: Ea = 54.9 ± 0.8 kcal/mol
→ CS(=O)(=O)C/C(C=O)=C\C#N: Ea = 71.7 ± 0.8 kcal/mol
→ N#CCC1(C=O)CS(=O)(=O)C1: Ea = 71.8 ± 2.1 kcal/mol
→ CS1(=O)=CC(CC#N)C(=O)O1: Ea = 74.5 ± 0.8 kcal/mol
→ CS(=O)(=O)/C=C(/C=O)CC#N: Ea = 75.5 ± 0.8 kcal/mol  ([1,3] hydrogen shift)
>>>
(end of the data)
Rabbit Story is a game that will be remembered all because it makes the player think through their personal relationships between family and friends. It questions not only your own decisions but the choices of others as well. Each person who decides to play this game will be faced to either sympathize or disprove of Rabbit’s choices in life. The purpose of this game’s existence is not necessarily intended to be mere entertainment. Rather, Rabbit Story was created to serve as a reminder that being kind and caring is what humans need and want the most.
'''
[3+2] cycloaddition, calculated barrier and reaction energy (gas phase, no zero-point energy; relative to separate molecules; closed-shell steps only; ±0.7 kcal/mol)

(barrier, reaction energy; kcal/mol)
C=[O+][O-].O=C=CCCF>>FCC/C=C1\OCOO1  -3  -54
C=[N+](C)[O-].CC(N)=C=O>>C/C(N)=C1/OCN(C)O1  3  -28
C=[N+](C)[O-].CC(=C=O)P(C)C>>C/C(=C1/OCN(C)O1)P(C)C  9  -18
C#[N+][O-].C=CCC=C=O>>O=C=CCC1CC=NO1  11  -48
C=[N+]=[N-].CC(=C=O)CF>>C/C(CF)=C1\N=NCO1  19  -29
C=CC(=C)OC.CC(S)=C=O>>C=CC1(OC)CC([O-])=C(C)[SH+]1  19  4
N#CCC=C=O.[N-]=[N+]=N>>N#CCC1N=NNC1=O  24  -41
C=[N+]=[N-].CC(=O)CCC=C=O>>CC(=O)CCC1CN=NC1=O  28  -42
CC=C=O.CN=[N+]=[N-]>>CC1C(=O)N=NN1C  31  -37
CC(=C=O)Cc1ccccc1.O=[N+]([O-])O>>CC(=C=O)CC1=CC=C[C@@H]2ON(O)O[C@H]12  45  23


[R]CC=C=O with phosphine (addition): calculated barriers for 8 substituents R (electronic energies, gas phase; relative to separate molecules; lowest routes found; from a machine-learned potential, ±0.6 kcal/mol)

R = carboxy: O=C=CCC(=O)O.P → O=CC(P)CC(=O)O

R,barrier relative to R = H / kcal/mol,reaction energy / kcal/mol
silyl,-1.3,-25.3
methylsulfonyl,-0.4,-25.5
H,0.0,-25.8
allyl,0.7,-25.5
carboxy,0.9,-26.7
trifluoromethyl,0.9,-24.7
4-methoxyphenyl,3.8,-25.7
dimethylphosphino,4.5,-24.1
(R = H: 38.9 kcal/mol)


Calculated relative energies of isomers, kJ/mol (gas phase, no zero-point energy; best shapes found; machine-learned potential)

CSC1(C)CCOCCS1  0
C=CSC(C)(CCO)SC  38 ± 3
CS/C(C)=C\COCCS  62 ± 3
CS/C(C)=C/COCCS  66 ± 3
CSC(C)CCOCC=S  75 ± 3

NC(=O)C(=O)OC(F)(F)F  0
N=C(O)C(=O)OC(F)(F)F  53 ± 3
[NH2+]=C(OC(F)(F)F)C(=O)[O-]  125 ± 3
O=C1NC1(O)OC(F)(F)F  213 ± 3

CC(=O)C(C)=C=O  0
C=C(O)C(C)=C=O  65 ± 1
CC1=C(C=O)CO1  114 ± 1
C/C(C=O)=C1/CO1  151 ± 1
C/C(O)=C1/CC1=O  167 ± 1

CCSC1(S)CCCC1  0
CCCCC(=S)SCC  6 ± 3
CCCC1(SCC)CS1  46 ± 3
CCC/C=C(\S)SCC  50 ± 3

O=CC(=O)/C(O)=C/Cl  0
O=CC(=O)C(=O)CCl  12 ± 2
O=CC(=O)/C(O)=C\Cl  30 ± 2
O=C1/C(=C/Cl)OC1O  65 ± 2
O=CC1(O)O/C1=C/Cl  131 ± 2
O=C[C@@]12O[C@]1(CCl)O2  323 ± 2

CC(=O)N/N=C\CS  0
CC(=O)SC/C=N\N  2 ± 2
C/C(O)=N/N=C\CS  4 ± 2
CC1(O)NN=CCS1  17 ± 2
'''
A Steam Key for Rabbit Story was provided by Viacheslav Bushuev for the purpose of this review.